My So-Called Life
I’m a partner in a medium-sized democratic group, big enough to generally be sheltered from huge swings in clinical load due to any individual's personal leave or hiring of a new partner. I have EM doc friends who have mentioned that they’d have to miss out on previous commitments because of staffing changes such as those, and that always felt like a far-away problem, until recently our group was fortunate to pick up another contract, significantly increasing the clinical load faster than any group could hire. Bottom line: I got steam rolled, drowning in work and losing contact with my “real” life. It was all voluntary by the way; in our group’s typical uber-democratic fashion, I was able to choose how many shifts I could bear for a handful of months until more docs were hired on. Just now I’m coming out on the other side as a great new group of docs recently joined our ranks, and I’m able to look back and reflect on lessons learned during my own ebb and flow of clinical work that is common for emergency physicians.
Professional Lessons:
The Good - I typically work a lesser load of clinical shifts than most partners in my group due to also taking on administrative work, but had more of a typical load as of late. I felt all warmed up every time I was heading into the hospital! The usual stale cobwebs and inertia after a few days off of clinical work was never there, making the first patient encounter of a shift just as smooth as the last. Clinically I felt like a well-oiled machine and it makes me appreciate that there truly is a critical mass of patients that I personally must see on a regular basis to keep sharp. This will likely prove useful to remember as I near retirement or consider other non-clinical opportunities. Perhaps even now, clustering my shifts might be the way to go as I try to balance clinical and non-clinical duties.
The Bad - I am typically an everlasting gobstopper of empathy. I would never question the logic of a patient’s choice of ED visit versus a PCP office, or why 3 a.m. seemed like the right time to stop on in. People have their reasons. But just jack up my clinical load a bit (ok, a lot) and my shoulders started to tense with each bell of the ambo door. I knew it was taking a toll on me when I would read the triage nurse’s note and immediately internally start to question the motives of the patient I was about to see. An alarm bell went off in my head. Although I realized one could argue that this type of questioning is totally appropriate, I knew it wasn’t my typical outlook, and it was an outlook that certainly made it harder for me to love my profession everyday. Keeping my previous empathy might even be more important that having a warmed-up clinical mind in my opinion. It has quickly returned with my now decreased clinical load.
The Ugly - see below.
Personal Lessons:
Prioritize priorities - I had it all set. My google calendar was loaded up, defending my personal life from my shifts. Workouts? Check. Sleeping? Check check. My kids were even getting scheduled so I would be sure to set aside time for them. But man, something was lost in translation. My husband and I were interacting more as the changing of the guards than anything else. Google calendar doesn’t do well providing downtime and spontaneity. Everything but the bare essentials went to the wayside. I hadn’t hung out with my sister for months. I stopped turning down invitations to meet up with friends because the invitations stopped coming after being turned down so regularly. A friend even asked me what it was like to live and breathe work. Eek! That’s not what I signed up for. We made it to the other side just fine and I’m having a great time catching up with everybody, but when there are not enough slots to fit in all the priorities, something’s got to give. I don’t think I’m alone among emergency physicians who aim to work to live, rather than live to work. It’s easier than I thought to let it slip the other way.
~~~
Calculated reactions (gas phase, no zero-point energy; reactants and products apart; closed-shell steps only; machine-learned potential)

CCN(C)CC([NH2:1])=[O:2] → CCN(C)CC(=[NH:1])[OH:2] ([1,3] hydrogen shift): broken N1–H3; formed O2–H3; Ea = 50.6 ± 0.6 kcal/mol, ΔE 12.2 ± 0.6 kcal/mol

C[CH2:1][N:2](C)[CH2:3]C(N)=[O:4] → C/[CH:1]=[N:2]/C.NC(=[CH2:3])[OH:4] (fragmentation): broken C1–H5, N2–C3; formed O4–H5; Ea = 74.6 ± 0.6 kcal/mol, ΔE 34.6 ± 0.6 kcal/mol

CN(C[C:2](N)=[O:3])[CH2:1]C → CN1C[C@@H:2](N)[O:3][C@@H:1]1C (rearrangement): broken C1–H4; formed C1–O3, C2–H4; Ea = 74.9 ± 0.6 kcal/mol, ΔE 13.2 ± 0.6 kcal/mol

CCN(C)[CH2:1][C:2](=O)[NH2:3] → CCN(C)[CH3:1].O=[C:2]=[NH:3] (loss of isocyanic acid): broken C1–C2, N3–H4; formed C1–H4; Ea = 92.4 ± 0.6 kcal/mol, ΔE 18.6 ± 0.6 kcal/mol

---

C/[C:1](O)=C/[NH:2]S.CC(O)(CO)[SH:3] → CC(O)(CO)[SH:3].C[CH:1](O)/C=[N:2]/S (exchange): broken N2–H4, S3–H5; formed C1–H5, H4–S3; Ea = 34.8 ± 0.9 kcal/mol, ΔE -1.3 ± 0.8 kcal/mol

C/[C:1](O)=C/N[SH:2].CC(S)(CO)[OH:3] → CC(S)(CO)[OH:3].C[CH:1](O)/C=[NH+]/[S-:2] (exchange): broken S2–H4, O3–H5; formed C1–H5, H4–O3; Ea = 37.4 ± 0.8 kcal/mol, ΔE 5.3 ± 0.8 kcal/mol

---

C[C@@H]1CC[C@H]2C[CH2:1][C@@H:2]1[S:3]2 → C[C@@H]1CC[C@H]([SH:3])C[CH:1]=[CH:2]1 (rearrangement): broken C1–H4, C2–S3; formed S3–H4; Ea = 69.3 ± 2.1 kcal/mol, ΔE 14.4 ± 0.6 kcal/mol

C[C@H]1[C@@H]2CC[C@H:3]([CH2:2][CH2:1]1)[S:4]2 → CC(C1CC[CH-:3][SH+:4]1)[CH:1]=[CH2:2] (rearrangement): broken C1–H5, C2–C3; formed S4–H5; Ea = 89.7 ± 0.6 kcal/mol, ΔE 76.2 ± 0.6 kcal/mol

C[C@@H]1CC[C@H:1]2[CH2:2][CH2:3][C@@H:4]1[S:5]2 → CC(CC/[CH:1]=[CH:2]\[CH3:3])[CH:4]=[S:5] (rearrangement): broken C1–S5, C2–H6, C3–C4; formed C3–H6; Ea = 106.4 ± 0.6 kcal/mol, ΔE 31.8 ± 0.6 kcal/mol

C1C[C@@H:2]([CH3:1])[C@@H:3]2CC[C@H]1S2 → C(C[CH:2]=[CH2:1])C1CC[CH2:3]S1 (rearrangement): broken C1–H4, C2–C3; formed C3–H4; Ea = 107.5 ± 0.6 kcal/mol, ΔE 15.6 ± 0.6 kcal/mol

C[C@@H:1]1[CH2:2][CH2:3][C@H]2CC[C@@H:4]1[S:5]2 → C/[CH:1]=[CH:4]/CCC([CH:3]=[CH2:2])[SH:5] (rearrangement): broken C1–C2, C3–H6, C4–S5; formed S5–H6; Ea = 124.0 ± 2.1 kcal/mol, ΔE 32.7 ± 0.7 kcal/mol


Lowest calculated barriers found (gas phase, electronic energies; reactants and products apart; from a machine-learned potential)

**C=C1[C@H](C)CSC[C@]1(F)Br**
* C=C1[C@H](C)CS[C@]1(F)CBr, Ea = 45.8 ± 0.7 kcal/mol, energy change +0.6 ± 0.7 kcal/mol
* C=C1C(Br)=CSCC1C.F, Ea = 65.3 ± 0.7 kcal/mol, energy change +6.4 ± 0.7 kcal/mol
* C=C(C(C)C)C(F)(Br)C=S, Ea = 80.8 ± 2.1 kcal/mol, energy change +22.3 ± 0.7 kcal/mol

* * *

**C=CC(=C)C=C.Clc1conc1Br**
* C=CC1=CC[C@H]2ON=C(Br)[C@@]2(Cl)C1, Ea = 24.6 ± 0.9 kcal/mol, energy change -35.3 ± 0.9 kcal/mol
* C=CC1(C=C)CN2OC1C(Cl)=C2Br, Ea = 33.7 ± 0.9 kcal/mol, energy change +6.1 ± 0.9 kcal/mol
* C=CC(=C)/C=C\N1OCC(Cl)=C1Br, Ea = 74.9 ± 0.9 kcal/mol, energy change +12.6 ± 0.9 kcal/mol
~~~
Guilt was gone - On the lighter side, the trouble I normally have with trying to balance work with everything else was suddenly easier when work ticked up, mostly because I got very skilled at saying no to protect my time. Meeting mid-morning after a night shift? No way, Jose. PTA meeting on my night off? Sorry, not sorry. Cook dinner? I’ve prepared some exquisite Subway for the family. Outsourcing was in full force: yardwork, grocery shopping, scrubbing toilets? Buh-bye, buh-bye, buh-bye. Even now that things have slowed down again, as long as I can swing it, I’ll attempt to keep the guilt away and the outsourcing full speed. It’s amazing how the world continues to spin even though I haven’t personally balanced the school budget nor picked up a toilet brush. Nothing like a little stress on my time management to help me flex those boundaries I should always set for myself.
For those of you in smaller shops with even smaller staffs, I imagine this swing in lifestyle is your reality. Hats off to you. You likely have many more lessons to share with the rest of us. Share them! Hopefully, my lessons could better prepare or at least normalize this sort of transition for an EM doc who will experience something similar soon. Most importantly, it was worth it. The docs in my group are my family, and even though I might have a few more tricks up my sleeve next time, I know I’m ultimately in the right place because I’d do it all again in a heartbeat for my group and profession that I am so lucky to have.
Dr. Lisa Maurer lives and works in the Milwaukee metro area, loving her role as a partner and Legislative Liaison in a community group called Emergency Medicine Specialists, as well as shareholder partner of ConsensioHealth. She moved back home to the Milwaukee area after finishing school at the University of MN and residency at George Washington University, which included a Mini-Fellowship in Health Policy. Within organized medicine, she focuses on the intersection of health care financing and health care delivery systems, especially at the state level. She is the President of the Wisconsin Chapter of ACEP, member of the ACEP State Legislative and Regulatory Committee, the ACEP Reimbursement Committee, the EDPMA State Regulatory & Insurance Committee, and ACEP/EDPMA Joint Task Force.
Lisa Maurer, MD, FACEP